Input.
'''
Calculated barriers for different R in [R]C(C)OC(C)=O ([1,3] hydrogen shift) (gas phase, no zero-point energy; closed-shell steps only; lowest routes found)

R = ethynyl: C#CC(C)OC(C)=O → C#CC(C)OC(=C)O

R,barrier / kJ/mol,reaction energy / kJ/mol
amino,305 ± 2,+112 ± 2
methoxy,306 ± 1,+110 ± 1
methyl,307 ± 1,+112 ± 1
aminomethyl,307 ± 2,+115 ± 2
isopropyl,308 ± 2,+113 ± 2
isopropenyl,308 ± 2,+111 ± 2
tert-butyl,308 ± 2,+112 ± 2
vinyl,308 ± 1,+113 ± 1
trimethylsilyl,308 ± 3,+121 ± 3
methoxymethyl,308 ± 2,+122 ± 2
H,308 ± 1,+108 ± 1
propynyl,309 ± 2,+108 ± 2
chloromethyl,310 ± 2,+111 ± 2
ethynyl,311 ± 1,+114 ± 1
fluoromethyl,311 ± 2,+113 ± 2
methylthio,312 ± 2,+111 ± 2
2-hydroxyethyl,312 ± 2,+113 ± 2
silyl,312 ± 2,+117 ± 2
trifluoromethoxy,312 ± 3,+113 ± 3
carboxymethyl,313 ± 2,+122 ± 2
2-thienyl,313 ± 3,+109 ± 3
fluoro,314 ± 2,+106 ± 2
2-furyl,314 ± 2,+114 ± 2
trifluoromethyl,315 ± 3,+118 ± 3
cyanomethyl,315 ± 3,+114 ± 3
methoxycarbonyl,315 ± 2,+114 ± 2
chloro,316 ± 2,+108 ± 2
cyano,316 ± 2,+111 ± 2
bromo,316 ± 2,+108 ± 2
dihydroxyboryl,317 ± 3,+124 ± 3
carboxy,317 ± 2,+115 ± 2
acetoxy,317 ± 2,+112 ± 2
mercapto,317 ± 2,+119 ± 2
dimethylphosphino,317 ± 3,+112 ± 3
methylsulfonyl,321 ± 3,+117 ± 3


Isomers by computed energy, kcal/mol (electronic energies, gas phase; best shapes found; machine-learned potential, ±0.9 kcal/mol)

C[C@H]1OC(=O)[C@H](COC(F)(F)F)O1 < CC(=O)OC(C=O)COC(F)(F)F < CC(=O)O/C(=C\O)COC(F)(F)F < CC(=O)O/C(=C/O)COC(F)(F)F < CC1(O)OC=C(COC(F)(F)F)O1 < C=C(O)OC(C=O)COC(F)(F)F
0.0, 4.0, 10.1, 13.0, 15.9, 32.5


Computed reactions, easiest found (gas phase, electronic energies; products apart; machine-learned potential, ±0.7 kcal/mol)

reaction, reaction energy, barrier (kcal/mol)
COB1C[C@@H](N)[C@]1(O)CF>>C=C(O)C(N)CB(F)OC  -55  24
COB1C[C@@H](N)[C@]1(O)CF>>C=CC(O)(CF)B(N)OC  -38  37
COB1C[C@@H](N)[C@]1(O)CF>>CO[B-]1=C[C@@H]([NH3+])[C@]1(O)CF  32  51
COB1C[C@@H](N)[C@]1(O)CF>>COBCC(N)/C(O)=C\F  2  54
COB1C[C@@H](N)[C@]1(O)CF>>COB1C[C@@H](N)C[C@]1(O)F  -25  65
COB1C[C@@H](N)[C@]1(O)CF>>COB1CC(N)/C1=C\F.O  11  75
'''

To do.
Write out the material before this again, unchanged.

Result.
Calculated barriers for different R in [R]C(C)OC(C)=O ([1,3] hydrogen shift) (gas phase, no zero-point energy; closed-shell steps only; lowest routes found)

R = ethynyl: C#CC(C)OC(C)=O → C#CC(C)OC(=C)O

R,barrier / kJ/mol,reaction energy / kJ/mol
amino,305 ± 2,+112 ± 2
methoxy,306 ± 1,+110 ± 1
methyl,307 ± 1,+112 ± 1
aminomethyl,307 ± 2,+115 ± 2
isopropyl,308 ± 2,+113 ± 2
isopropenyl,308 ± 2,+111 ± 2
tert-butyl,308 ± 2,+112 ± 2
vinyl,308 ± 1,+113 ± 1
trimethylsilyl,308 ± 3,+121 ± 3
methoxymethyl,308 ± 2,+122 ± 2
H,308 ± 1,+108 ± 1
propynyl,309 ± 2,+108 ± 2
chloromethyl,310 ± 2,+111 ± 2
ethynyl,311 ± 1,+114 ± 1
fluoromethyl,311 ± 2,+113 ± 2
methylthio,312 ± 2,+111 ± 2
2-hydroxyethyl,312 ± 2,+113 ± 2
silyl,312 ± 2,+117 ± 2
trifluoromethoxy,312 ± 3,+113 ± 3
carboxymethyl,313 ± 2,+122 ± 2
2-thienyl,313 ± 3,+109 ± 3
fluoro,314 ± 2,+106 ± 2
2-furyl,314 ± 2,+114 ± 2
trifluoromethyl,315 ± 3,+118 ± 3
cyanomethyl,315 ± 3,+114 ± 3
methoxycarbonyl,315 ± 2,+114 ± 2
chloro,316 ± 2,+108 ± 2
cyano,316 ± 2,+111 ± 2
bromo,316 ± 2,+108 ± 2
dihydroxyboryl,317 ± 3,+124 ± 3
carboxy,317 ± 2,+115 ± 2
acetoxy,317 ± 2,+112 ± 2
mercapto,317 ± 2,+119 ± 2
dimethylphosphino,317 ± 3,+112 ± 3
methylsulfonyl,321 ± 3,+117 ± 3


Isomers by computed energy, kcal/mol (electronic energies, gas phase; best shapes found; machine-learned potential, ±0.9 kcal/mol)

C[C@H]1OC(=O)[C@H](COC(F)(F)F)O1 < CC(=O)OC(C=O)COC(F)(F)F < CC(=O)O/C(=C\O)COC(F)(F)F < CC(=O)O/C(=C/O)COC(F)(F)F < CC1(O)OC=C(COC(F)(F)F)O1 < C=C(O)OC(C=O)COC(F)(F)F
0.0, 4.0, 10.1, 13.0, 15.9, 32.5


Computed reactions, easiest found (gas phase, electronic energies; products apart; machine-learned potential, ±0.7 kcal/mol)

reaction, reaction energy, barrier (kcal/mol)
COB1C[C@@H](N)[C@]1(O)CF>>C=C(O)C(N)CB(F)OC  -55  24
COB1C[C@@H](N)[C@]1(O)CF>>C=CC(O)(CF)B(N)OC  -38  37
COB1C[C@@H](N)[C@]1(O)CF>>CO[B-]1=C[C@@H]([NH3+])[C@]1(O)CF  32  51
COB1C[C@@H](N)[C@]1(O)CF>>COBCC(N)/C(O)=C\F  2  54
COB1C[C@@H](N)[C@]1(O)CF>>COB1C[C@@H](N)C[C@]1(O)F  -25  65
COB1C[C@@H](N)[C@]1(O)CF>>COB1CC(N)/C1=C\F.O  11  75



Research on Alteration Rule about Rice Physiological and Yield Traits during Cultivar Replacement in Liaoning

【作者】 王之旭

【导师】 雷财林; 韩勇;

【作者基本信息】 中国农业科学院 , 作物, 2009, 硕士

【摘要】 本研究选用辽宁省60年代以来大面积推广的黎明、丰锦、辽粳5号、辽粳326、辽粳454、辽粳9号和辽星1号为试材,从产量结构、株形特点、生理特性和生长发育动态几个方面入手,在不同肥力水平和不同栽培密度下,对不同品种的生理性状差异进行比较研究。以探寻在品种更替及产量提高过程中水稻植株形态和生理特性的演进规律及栽培调控的作用,揭示超高产的生理基础及增产的内在生理机制,为辽宁省粳稻高产育种和栽培提供参考依据。研究结果表明:1.随着品种的更替,水稻品种单产不断提高,较高的肥力和较密的种植有利于直立穗和半直穗品种产量的发挥,尤其是对近年育成的新品种。在不同肥力和密度试验试验处理中,产量较高的品种大部分为上世纪90年代后期至今所育的品种,而上世纪60-70年代应用的品种,多数产量较低,表明近些年应用的直立穗和半直立穗品种较60-70年代应用的弯穗形品种更易获得高产。但在中低肥水平下,弯穗形老品种通过调节栽培密度,也可获得较高的产量,表明在品种更新的过程中,栽培肥力与栽培密度起了决定性的作用,新品种更适于高肥力条件下栽培,否则难以发挥其应有产量潜力。2.随着品种的更替,品种的穗粒数明显增加,而穗数则有所降低,粒重变化不明显。在高肥区,60-70年的品种虽然有较多的穗数,但由于穗粒数较少,产量都显著地低于90年代后期应用的品种。这意味着穗粒数的增加是产量不断提高的直接原因。近年育成的辽星1号品种在高肥时易获得高产,主要是因为其穗数和穗粒数都较多。相关分析表明,穗数和穗粒数对产量的直接作用均为显著的正效应,而穗数通过穗粒数对产量为负效应,穗粒数通过穗数对产量也为负效应。如何协调二者之间的矛盾仍是育种和栽培研究的主要目标。3.生物产量与稻谷产量呈极显著的正相关,随着品种的更替,生物产量也在增加,而收获指数的表现出“先升后降”的变化趋势。在高肥条件下,80年代后的直立穗和半直立穗品种的生物产量和收获指数表现出同时增加,相关分析表明,其生物产量与收获指数呈显著的正相关,这为品种产量的提高创造了物质基础。在高肥条件下,在水稻孕穗前,不同年代水稻品种的干物质生产量和干物质积累速率差别不明显。从始穗期开始,60-80的品种在经过一个较快的增长过程后,很快进入平缓增长过程,到生育后期干物质积累速率较低,而90年代后育成的水稻品种,在生育后期干物质积累速率仍较高。在密植条件下,60-70弯穗型品种水稻在出穗灌浆期群体密闭,不利于通风和透光,使用水稻在后期的光合生产能力受到影响。4.随着品种的更替,新品种叶片的光合速率最高并逐渐提高,其原因是新品种具有较大的气孔导度和CO2同化能力(胞间CO2浓度最低),同时新品种叶片的叶绿素含量较高。早期品种光合速率的衰减值和衰减速度都要大于90年代后的品种,表明早期品种在生育后期的抗衰性及生理机能较差。近期育成品种的净光合速率普遍高于老品种的净光合速率。而光合速率的衰减率方面则相反,近期育成品种光合速率的衰减率值要小于老品种的光合速率衰减值。5.株高随着育成年代的推进表现为“高—低—高”的趋势。早期品种平均株高为最大,之后品种的株高有所下降,到了90年代后期株高又逐渐增加。早期品种的叶片较大且披散,这种叶片形态能够适应肥力较低的栽培条件,利于光能的接收。但在高肥条件下,由于叶片互相遮挡,易造成群体密闭。新品种株型较紧凑,这种冠层结构,能最大程度地利用光能,有利于中后期光合作用。6.随着品种的更替,水稻的穗部性状也发生着变化,60-70年代品种的穗长较大,一次枝梗和二次枝梗数最少,着粒密度小,成熟后穗弯曲角度最大。80-90年代品种穗长明显降低,每穗的枝梗数也明显增加,着粒密度也增大,而90年代后期育成品种穗长和枝梗数量几乎没有变化,但着粒密度明显有所降低。相关分析表明,水稻的产量与一次枝梗数量呈正相关与着粒密度呈负相关,增加枝梗数量和着粒密度可以提高穗粒数,但显著降低了水稻的结实率和千粒重,进而影响到产量,而且稻米品质也会随着枝梗数量的增加而有降低的趋势。

【Abstract】 Six rice cultivars, Liming, Toyonishiki, Liaojing 5, Liaojing 326, Liaojing 454, Liaojing 9 and Liaoxing 1, were selected as experimental materials that have been extended by large area since 1960s in this study. have been studied The yield structures, plant type traits, physiological characteristics and dynamics of growth and development of these cultivars under different fertilization levels and cultivation densities so as to discuss the evolutional discipline of plant morphology and action of cultivation regulation during the process of cultivar alternations and yield increase, reveal physiological basis and internal physiological mechanism of super yield, and provide reference for japonica high-yielding breeding and cultivation in Liaoning province.The research results indicated:1. Higher fertilizer level and thicker planting are beneficial for yield increase of erect-panical and semi-erect panical cultivars with alternation of cultivars. In the experiment of different fertilizer levels and transplanting densities, most of the cultivars bred since late 1990s showed higher yield thanmost of those released in the 1960s and 1970s. Under the mid-low fertilizer level, loose-panicle cultivars could still get higher yield by adjusting transplanting density,indicating that fertilizer level and density played key roles during the process of cultivars replacement. New bred cultivars are suitable for higher fertilization,otherwise it is hard to reach their yield potential.2.With alternation of cultivars, grain number increased markedly, panicle number decreased and grain weight did not change obviously. Grain number increase per panicle was the direct reason for the cultivars released in the late 1990s to continue improving yield. Correlation analysis indicated that panicle number and grain number have significant positive effect on yield, but panicle number has negative effect on yield through grain number, and grain number per ear does so through panicle number. How to coordinate conrtradiction between them is the major objective for study of breeding and cultivation.3. Biological yield had top significant positive correlation with economic yield, and biological yield increased with alternation of cultivars, but harvest index showed the trend of first raise then fall. Under high fertilization, biological yield and harvest index improved simultaneously, and correlation analysis showed the both are significant positive correlation. Under high fertilization, difference between dry matter output and dry matter accumulation rate for different-year cultivars was not obvious before rice booting stage. From early heading stage, dry matter accumulation rate of cultivars released between 1960s and 1980s first increased fast, then to a smooth increase, and the rate is very low at late growth and development; however, that of the cultivars bred in the late 1990s still showed higher at this stage. Under thick transplanting, loose panicle cultivars released between 1960s and 1970s had large and thick population, which was not good for ventilation and light transmission,and production of photosynthesis is affected at late growth stage.4. With cultivar alteration, the max photosynthesis rate of new cultivars gradualy improved, for the reason that new cultivars had greater stomatal conductivity and CO2 assimilation ability (lowest CO2 concentration between cells), while keeping higher content of chlorophyll in new cultivars’leaves. Early cultivars had a larger decrease value and decrease speed of photosythesis than those cultivars bred in 1990s, that means they have a poor resistant to aging and a bad physiological function during later stage. New cultivars have a higher net rate of photosynthesis than old cultivars, while decreasing value on the contrary. New bred cultivars had smaller decreasing value in photosynthesis compared with old cultivars.5. Plant hight showed a trend of "High-Low-High" with the rice cultivars bred date moving. Early cultivars had the highest average plant hight, then moved some lower, and then gradualy increased in later 1990s. The early cultivars had larger loose leaves which was suitable for lower fertilizer condition and benifitial for light energy intake. However, with input amount of fertilizer increase, leaves covered each other, and easily created a airtight community. New cultivars had a compact plant type, which could consist a canopy using light energy to its most extent, and that was benifitial for photosynthesis in later stage.6.With cultivars alteration, rice panicle traits altered, too. Cultivars in 1960-1970s had longer panicle length, the lest first and second branches, lower grain density, and the greatest panicle curve angle after ripening. Cultivars in 1980-1990s had panicle length decreased significantly, branches on each panicle increased significantly, and greater grain density. While cultivars bred in late 1990s had nearly no changes on panicle length and branch numbers, but a significant decrease on grain density. Relative analyse showed that rice yield has a positive relation with first branches and a negative relation with grain density. By increasing branches number and grain density, grain numbers on each panicle could be improved. But that would decrease rice seed-setting rate and thousand seed weight, and hence affect yield. Rice quality tended to decease with increase of branch number.

【关键词】 水稻生理特性产量性状产量
【Key words】 Rice (Oryzea Sativa)Physiological traitYield traitYield

